The history of the valley of
San Buenaventura Valley
At least five hundred generations of humans have walked, hunted, farmed and contemplated this valley and the landscape of the lake and its volcanoes.

Humans have been walking these lands for at least 15,000 years. In the last 12,000 years we occupied Nimajay, the rocky mountainside shelter that is now an important sacred site. And in the last 3 to 4 thousand years we have cultivated these valleys with milpas and recently with coffee and cash crops.
Historical records from the distant past are scarce. The oldest are the Annals of the Xahil, the Memorial of Tecpán-Atitlán or the Memorial of Sololá, which refer to the arrival of warrior peoples from the central valleys of Mexico in the 13th century. According to the Tecpán-Atitlán Memorial, this migration strengthened the presence of city-states and scattered settlements of the K'iche's, Kaqchikeles and Tzu'tuhiles in the Altiplano.
The 16th century Lienzo de Quauhquechollan tells the story of the conquests carried out by the Spanish army led by Jorge de Alvarado, guided and conquered by the Quauhquecholtecs who invaded the territory we now call Guateala. Over the millennia, human groups have left deep marks on the environment and have transformed the landscape, reducing biodiversity and, more recently, degrading the quality of the lake's waters.

In the early 16th century, Spanish invaders found small settlements on the shores of the lake. By then, the fertile valleys and agricultural sites were used without further impact on the forests and without generating further erosion. The description of Panajachel as an "orchard" full of fruit trees and cultivated fields gives an idea of land use at that time. At that point there was also a settlement in the valley of San Buenaventura, but at the beginning of the 19th century, old deeds state that the land in the valley "corresponds to the State in reason (sic) of the complete extinction of the population of San Buenaventura". According to Don Moisés Rivera Soto (1888-1970), years before Independence and by royal mandate, Don Rafael de la Torre, a son of a prominent priest of the Spanish Court, came to take possession of these lands.

It is recorded in the deeds of 1836 that Don Rafael titled the "vacant land" of San Buenaventura, which was opposed by "the mayors, principals and other commoners (sic) of the town of San Francisco Panajachel". There, according to the neighbours of Panajachel, they had their "crops to pay for the maintenance of our Father priest and other urgencies and needs of the town". Eventually, as a result of the conflict of interests, Don Rafael died at the hands of his opponents.
By 1857, the valley of San Buenaventura "is planted with sugar cane and has a competent milling machine and workshops necessary for its work". The panela [brown sugar blocks] trade was of such importance that the western end of the bay ("bend of the Panajachel lagoon" also known as Ka'ibal or Gran Mercado because that is where the old town of San Jorge was located) served as a wharf for the panela coming from the sugar mills on the coast, which was sold in the markets of Sololá and Chichicastenango.
By the 1880s, heavy trade led to the introduction of the first steamboat on the lake. Its voracious boilers were partly responsible for the first major deforestation of the lake's shores.
However, agricultural activities changed and by 1881, the "offices" of San Buenaventura consisted of "a wheat mill, warehouses, dwelling house, its planting fields, water, uses and customs". At this time, the mill was "sold with all the machinery, tools, implements and existing sacks...".
During the 19th century there were several mills in the region and at least two of them were located in the hacienda of San Buenaventura. One of them, the Molino Buenavista, of which its large vaulted foundations remain in the upper part of the property, took advantage of the stream that then fell down the San Buenaventura waterfall.

The work in the wheat mills required less labour, and it was only with the transformation of the valley into a coffee plantation in 1929 that the use of labour on the old hacienda intensified once again. For the harvest, San Buenaventura relied on workers who came from far away. Some of these travelled from neighbouring villages to Santa Cruz del Quiché, where they had incurred "obligations" by using the land that the employer had in those places. The old ranchería, now converted into houses for visitors at the entrance to the old farmhouse, is testimony to the last indigenous populations that inhabited the valley.

In 1972 the Hotel Atitlán began operating and the arrival of many visitors began. In 1989 the Hotel San Buenaventura de Atitlán was opened to the public with a vision of minimum environmental impact. It is with this orientation towards sustainability that the Atitlán Nature Reserve started with the butterfly garden in 1995, opened its first visitor centre in 1997, inaugurated the hanging bridges of the waterfall in 1999 and the new visitor centre in the first days of 2001. That same year took place the first gathering to talk about the future of Atitlán. By 2006 it launched the X-Tremos Cables, four years later the Ultras and in 2019 the BiciCables. In 2008, the first event was held in the auditorium and the Butterflies in the Geodome and its metamorphosis laboratory has been in operation since 2013. After the Covid pandemic the kitchen was expanded and in 2023 the restaurant.
This brief history of human occupation of the valley suggests that for millennia there was a dynamic balance between what was taken from the land and what was returned to it, and apparently no irreversible alteration of biological cycles. However, from a seasonal occupation gathering fruits from the land, fishing and hunting, people were forced to intensify the use of resources and to settle permanently in one place. The material life of the inhabitants slowly changed until the market economy drove accelerated changes and today there are clear signs of environmental deterioration: degradation of water quality, disappearance of forests and animal species, encroachment of rubbish and climatic changes, among others.

How many lines below contain "routes"?

____________
Retro-[2+2] cycloaddition, calculated (gas phase, no zero-point energy; products apart; closed-shell steps only)

barrier, reaction energy in kcal/mol
C[C@@H](C=O)[C@H]1ONS1 → CC(C=O)C=O.N=S: 26.9 ± 2.1, -14.2 ± 2.1
C=NN1CC[C@@]12O[C@@H](O)N2C → C/N=C\O.C=NN1CCC1=O: 37.1 ± 0.8, -4.2 ± 0.8
CCN1CC(C)(CC[SiH3])O1 → C=NCC.CC(=O)CC[SiH3]: 38.2 ± 2.1, -28.3 ± 0.7
C[C@@H]1N[C@H](C)[C@]2(C)CN[C@]12C → C=N.CC1=C(C)[C@@H](C)N[C@H]1C: 65.5 ± 2.2, 17.7 ± 0.8
CCN1[C@H](C)S[C@@H]1CF → CC/N=C/CF.CC=S: 66.6 ± 2.1, 18.8 ± 0.6
C=C=C=C1[C@H](C)O[C@@H]1C → C=C=C=C=CC.CC=O: 68.3 ± 0.4, 15.0 ± 0.4


Computed barriers for different R in [R]c1cc[nH]c(=O)c1 ([1,5] hydrogen shift) (gas phase, electronic energies; closed-shell steps only; lowest routes found; from a machine-learned potential, ±0.6 kcal/mol)

R = methoxycarbonyl: COC(=O)c1cc[nH]c(=O)c1 → COC(=O)C1=CC=NC(=O)C1

| R | barrier (kcal/mol) | reaction energy (kcal/mol) |
|---|---|---|
| dihydroxyboryl | 71.0 | 22.9 |
| amino | 71.4 | 21.1 |
| silyl | 71.8 | 23.0 |
| ethyl | 72.0 | 22.7 |
| acetamido | 72.0 | 21.6 |
| fluoromethyl | 72.2 | 22.9 |
| mercapto | 72.2 | 22.5 |
| oxiranyl | 72.2 | 22.8 |
| hydroxymethyl | 72.3 | 23.1 |
| methoxycarbonyl | 72.5 | 23.6 |
| methyl | 72.6 | 22.9 |
| bromo | 72.9 | 23.2 |
| phenoxy | 72.9 | 21.9 |
| chloro | 73.0 | 23.1 |
| hydroxy | 73.2 | 22.7 |
| cyano | 73.3 | 23.9 |
| formyl | 73.5 | 23.6 |
| fluoro | 73.7 | 23.6 |
| trifluoromethoxy | 73.8 | 22.9 |
| trifluoromethyl | 74.0 | 23.7 |
| difluoromethyl | 74.1 | 23.9 |
____________

1